Given:
<<<
Calculated reactions, lowest barriers found (gas phase, no zero-point energy; relative to separate molecules; products apart, ions in contact; closed-shell steps only; machine-learned potential)

Reactant: Cc1ccnc(=O)o1.FP1CN1
Product: CC1=CC(N2CP2F)NC(=O)O1
Reaction energy: -80 ± 4 kJ/mol
Barrier: 140 ± 4 kJ/mol

* * *

Reactant: C=CC1(CO)C(=O)N1C
Product: C=NC(=O)/C(=C\C)CO
Reaction energy: -101 ± 3 kJ/mol
Barrier: 104 ± 3 kJ/mol

Reactant: C=CC1(CO)C(=O)N1C
Product: C/N=C1/OCC=C1CO
Reaction energy: -97 ± 3 kJ/mol
Barrier: 167 ± 9 kJ/mol

Reactant: C=CC1(CO)C(=O)N1C
Product: C=NC(=O)/C(=C/C)CO
Reaction energy: -112 ± 3 kJ/mol
Barrier: 181 ± 3 kJ/mol

Reactant: C=CC1(CO)C(=O)N1C
Product: C/C=C1/C(=O)N1C.C=O
Reaction energy: 108 ± 3 kJ/mol
Barrier: 226 ± 3 kJ/mol

* * *

Reactant: COC1(F)CCC1=N
Product: COC1=CCC1=N.F
Reaction energy: 71 ± 2 kJ/mol
Barrier: 242 ± 2 kJ/mol

Reactant: COC1(F)CCC1=N
Product: C=C(F)OC.C=C=N
Reaction energy: 121 ± 2 kJ/mol
Barrier: 276 ± 3 kJ/mol

Reactant: COC1(F)CCC1=N
Product: COC(F)CCC#N
Reaction energy: -99 ± 2 kJ/mol
Barrier: 342 ± 3 kJ/mol

Reactant: COC1(F)CCC1=N
Product: CCC(F)(C#N)OC
Reaction energy: -77 ± 2 kJ/mol
Barrier: 352 ± 2 kJ/mol

* * *

Reactant: C#CN1CCN1.OCN1CC1Cl
Product: C=C(OCN1CC1Cl)N1CCN1
Reaction energy: -164 ± 4 kJ/mol
Barrier: 144 ± 4 kJ/mol

* * *

Reactant: CCN(C)N1CC1C#N
Product: C=NCC.N#CC1CN1
Reaction energy: -4 ± 3 kJ/mol
Barrier: 284 ± 9 kJ/mol

Reactant: CCN(C)N1CC1C#N
Product: CC[N+]1(C)C2CN21.[C-]#N
Reaction energy: 317 ± 3 kJ/mol
Barrier: 393 ± 3 kJ/mol

* * *

Reactant: SCCC1CCOC1
Product: C=CC1CCOC1.S
Reaction energy: 85 ± 2 kJ/mol
Barrier: 312 ± 2 kJ/mol

Reactant: SCCC1CCOC1
Product: C=C(CCO)CCS
Reaction energy: 31 ± 2 kJ/mol
Barrier: 354 ± 2 kJ/mol

Reactant: SCCC1CCOC1
Product: C=CC(CO)CCS
Reaction energy: 32 ± 2 kJ/mol
Barrier: 358 ± 2 kJ/mol

Reactant: SCCC1CCOC1
Product: CC(CC=O)CCS
Reaction energy: -17 ± 2 kJ/mol
Barrier: 362 ± 9 kJ/mol

Reactant: SCCC1CCOC1
Product: CCOCC1CCS1
Reaction energy: 53 ± 2 kJ/mol
Barrier: 364 ± 2 kJ/mol

* * *

Reactant: C[C@@H](Cl)N1C=C[C@@H]1N
Product: CC(Cl)/N=C/C=C/N
Reaction energy: -92 ± 2 kJ/mol
Barrier: 56 ± 2 kJ/mol

Reactant: C[C@@H](Cl)N1C=C[C@@H]1N
Product: C=CCl.NC1CC=N1
Reaction energy: 88 ± 2 kJ/mol
Barrier: 262 ± 2 kJ/mol

* * *

Reactant: NCC1ON=C(O)C1=O
Product: C=N.Oc1conc1O
Reaction energy: 89 ± 3 kJ/mol
Barrier: 142 ± 3 kJ/mol

Reactant: NCC1ON=C(O)C1=O
Product: N=C(O)C(=O)C(=O)CN
Reaction energy: -114 ± 3 kJ/mol
Barrier: 238 ± 9 kJ/mol

Reactant: NCC1ON=C(O)C1=O
Product: NCC1ONC(=O)C1=O
Reaction energy: 18 ± 3 kJ/mol
Barrier: 241 ± 3 kJ/mol

Reactant: NCC1ON=C(O)C1=O
Product: O=C1[C@@H]2CN[C@@]1(O)NO2
Reaction energy: 77 ± 3 kJ/mol
Barrier: 287 ± 3 kJ/mol

Reactant: NCC1ON=C(O)C1=O
Product: NCc1onc(O)c1O
Reaction energy: -27 ± 3 kJ/mol
Barrier: 291 ± 3 kJ/mol

Reactant: NCC1ON=C(O)C1=O
Product: N/C=C/C(=O)/C(O)=N\O
Reaction energy: -6 ± 3 kJ/mol
Barrier: 316 ± 3 kJ/mol
>>>

Exercise:
How many lines further up contain "relative"?

Solution:
1

Comments on: When Artists Have to Explain Their Art The Sites & Sounds of Creative Expression Thu, 22 Nov 2012 18:35:02 +0000 hourly 1 By: robshaver Thu, 22 Nov 2012 18:35:02 +0000 Just a reminder … all films are projected at 48 frames per second. They are shot at 24 fps but each frame is projected twice.

I remember as a kid thinking how I didn’t like the stuttery look of films when the camera panned. Then I knew nothing of the technology. Now that I do, I still don’t like that look. I hope higher frame rates catch on and the new aesthetic is adopted.

By: Martin Tue, 20 Nov 2012 02:41:56 +0000 This really smacks of being a disclaimer from the studio, so when people complain they can say “We told you it would look different because it’s so cutting edge” and not look like they’re making excuses after-the-fact. (They’re just making excuses before-the-fact.) 🙂

I agree with your comments on 3D, even though I don’t wear glasses. It just feels like a gimmick, and rarely adds anything to the story. I do think it’s a fad, though: it was a fad in the ’70s, and it went away, and I think it’s a fad now, and will go away eventually.

By: A Lesson in Creative Problem Solving from Underwater Realm | Dare Dreamer Magazine Mon, 19 Nov 2012 13:00:42 +0000 […] Jim Cameron and Peter Jackson are both famous for doing this (and no, I’m not talking about shooting in 48 frames per second. I’m talking about the innovations they’ve done on past […]

By: Jared Bell (@jaredlbell) Sat, 17 Nov 2012 13:57:32 +0000 Sounds like the studio did this as I don’t think PJ would do this. But only they know. I am with you on the 3D thing and I don’t agree with it being an offence to the film maker. I honestly believe that it’s the studios that force it on most directors because they make more money from it. I will also only see it in 2D for a couple of reasons. 1. I also wear glasses and find this is an issue with 3D glassed, I seem to get more headaches and I have heard this is because of wearing 2 sets of glasses. 2. I really don’t think it adds to the story line, and if it does, it’s because it’s a gimmick. Really though, it’s not 3D, the objects are not 3 Dimensional, they are still 2D, but they stand out from their environment, it’s a trick for the eye and I heard it’s not good for the eye either. If it was true 3D, then you could move left or right and see a different angle. Anyway, I agree that having to explain what this tech they are using is bad. But I get it. They don’t want people going to the ticket booth and complaining at the end of the movie because it looked funny.

By: Ron Dawson Tue, 13 Nov 2012 20:03:13 +0000 In reply to Sparks Bros Media (@sparksbrosmedia).

Thanks for the comment “Sparks.” “Controversial” may be too strong a word. 3D is controversial in as much that many people debate whether it really adds to the story telling experience. Why I don’t think it’s a “fad,” for me personally I don’t like having to deal with the glasses. Since I wear glasses, having to wear 3D glasses over my regular glasses is a pain. And frankly, most of the time it doesn’t really do much. It understand it’s a personal preference. I definitely don’t think NOT watching it in 3D is an offense to the filmmaker.

As far as explaining your art, there’s a difference between explaining “why” you made a particular piece of art, and explaining why a particular piece of art looks weird. If you have to explain it, it’s not serving the story. If it serves the story, you shouldn’t have to explain it. For example, when I watch a “found footage” movie like “Chronicle” or “The Blair Witch Project” you don’t need to explain to me why it looks like crappy video. That’s the point. I undertand that look and why and how it’s used. It works for the story. If “The Hobbit” looks a little “off,” and there’s no inherent or obvious reason for that look as it relates to the story, and it’s so bad you need to write a FAQ and post it in a theater, IMHO, that just doesn’t work.

But, as I said in the blog post, I trust PJ and I have no doubt the 2D experience will be terrific.

By: Sparks Bros Media (@sparksbrosmedia) Tue, 13 Nov 2012 17:28:30 +0000 I really don’t think 3D is controversial, perhaps in a minor technical side of things. If you like peter Jackson and you don’t go see it in 3D that is an offense to the film maker. Unless it makes you sick or gives you vertigo it enhances the visuals. A good story is a good story. A visual enhancement adds to the story. Film makers will get better at telling stories in 3D. If it was a fad it would have been gone a long time ago.

I think that art with out an explanation can be disastrous to an artist. In the art world it is common to create an artist statement so that one can understand the ‘why’ for the art medium and context.

Because this will be the first film done this way I think it deserves an explanation. As a film maker I can go into it now knowing what it is. If I had not read the information I would have gone in saying ‘WTF is going on?’

I guarantee when good 3D is a readily available technology for all budgets everybody will be on board.

There is nothing wrong with having to explain your art.

By: When Artists Have to Explain Their Art | planet5D pinterest news Tue, 13 Nov 2012 13:44:56 +0000 […] When Artists Have to Explain Their Art Nov 13th, 2012 @ 07:00 am › planetMitch ↓ Leave a comment […]

By: Brandon "within Immaculate Ways" Dawson Tue, 13 Nov 2012 13:09:47 +0000 Good discussion. Helpful thoughts to frame one’s thinking about these new tech.s I will first see it in 2D. I have also heard it rumored that PJ has done something to this version to make it appear “more normal” Either way Jackson is definitely forging ahead other film makers.
